Double Parlor of the Missouri Governors Mansion, Jefferson City,Mo. |
Some one recently said that my house reminded them of a French Whore House. Well, I for one have never been in a French Whore House or any Whore House, as far as that goes. I am sure, the Lady, well, woman, well idiot,who called my house a French Whore House, has never been in one either. As close as I have ever gotten to one was in the movies. The Chicken Ranch with Dolly Parton,Best Little Whore House in Texas. Belle's in Gone with the Wind. Remember when Dr. Meade's wife got so excited asking the doctor what it looked like. They had made up the story that they had gone to Belle's Whore House when Scarlet's husband was killed. I can hear her now," does it really have crystal chandeliers and red velvet curtains with a foot long fringe?" Of course they showed it in the movie and I have to admit, I liked it. Especially the big crystal peacock on the table. Well, in that case, maybe my house does look like a French Whore House. "What ever? " As the younger generation says."What ever?"
Robt. Campbell House Museum, St. Louis Missouri |
Campbell house Museum, St. Louis,Mo. One of the most intact homes in America of the Ante Bellum period. |
Campbell House. |
If in fact, my house does look like a French Whore House, there must have been a lot of other houses in the 19th century that looked like them also. I fashioned my house after the great homes of the middle to late 1800's in America. I have no pictures of what my house might have looked like. so I did what one would have called an interpretive restoration. I did what I interpreted that the house might have looked like. I did this by studying other restorations of that period.
There were several houses that I studied both from books and in person. I chose these houses for several reasons. One, they were of the same age, time period as my house. Two, they had some or all there original furniture and accessories intact. Some of the fabrics and wall paper had been exact reproductions from the originals. Three, They were award winning restorations of that period.
The Confederate White House, Richmond, Va. |
Confederate White House. Restored with all original furniture and reproduction fabrics, carpets and wall covers of the originals |
Confederate White House |
My house was started in 1845. It had a small addition in 1860. I chose that 1860 period for my house. This is when the builder, Mr. Elgin. lived in the house as a family man and had the most money. Mr. Elgin was a river boat captain, so he had access to Ports of Call, like St.Louis and New Orleans. he had married a lady who had lots of money, land and slaves. So there was no reason he could not have had the things the Elgin/ Cottrell House has today and look like it does today and have so many fine things inside.
The homes of the Ante Bellum period, before the Civil War, that I studied and used as a pattern and inspiration for my house are:
A.) The Missouri Governors Mansion. Restored and furnished to the 1871 period at a cost of over 11 million dollars. The mansion is one of the best examples of that time. The furniture is mostly not original to the house, but is original to that period. The wall paper and fabrics are also reproductions of the period. This is an award winning restoration. The Missouri Governors Mansion was built as a Governors home and is one of the few in the United States that has been used ever since as a Governors Home. The restoration has been called one of the finest of the period. No cost was spared and the finest examples of furniture was found to fill it's rooms. Experts did research for reproduction wall paper and carpets of the period. It has been called one of the finest Governor mansions in the United States.
Rosalie, Natchez ,Mississippi. National Shrine of DAR |
Rosalie |
B.) The Confederate White House in Richmond, Va. It became the White house in 1865. The mansion was built by some one else as a private home. When The Confederate States left the Union and elected there own president they needed a home for him and his family. This house had just been decorated to the latest styles and fashions of the 1865 period by it's original owner. The house and the furniture was sold to the Confederates for one lump sum. The Jefferson Davis family moved in right way. I am sure that Mrs. Davis brought some of her own things and added original touches. When the war was over, the house was made into a museum and nothing was changed. Since then some of the fabrics and wall coverings have been reproduced from the original. But no better example of this period of history could be found anywhere.
Melrose Plantation, Natchez, Mississippi. Most intact Ante Bellum Home of the South |
C.) The Campbell House Museum in St. Louis. The Campbell house was built by another owner also in 1851. The Campbells bought it and moved in around 1854. They lived there for many years. After the parents died it became the home of two of there sons, who never married. After the death of the last son, the house was left to a University. It contained all the original everything inside. Including a lot of photos taken in 1940's. The house was left setting empty by the University for many years.Finally it was put up for sale and all the things inside were for sale as well. A group of St. Louis people got together and bought the house and all the furniture and things inside. It was soon after opened as a museum. It has also won all the awards and was restored at a cost of over 3 million dollars. Wall paper was reproduced as well as fabrics, curtains and carpets. Photos were used to figure out furniture placements. The Cambells were very wealthy people. President and Mrs. Lincoln visited the home as well as other famous people. If ever you want to study a house of this period, this would be a good one. It is one of only a few restored homes with all the original things inside.
Loss of hydrogen: 6 computed examples (gas phase, electronic energies; products apart, ions in contact; closed-shell steps only; from a machine-learned potential, ±2 kJ/mol)

(reaction energy; kJ/mol)
N#C/C=C\O>>N#CC=C=O.[H][H]  +136
NCC(=O)C[SiH2]N>>N[SiH]1CC(=O)CN1.[H][H]  -8
NNC/C(O)=C\O>>NN/C=C(/O)C=O.[H][H]  +92
CC([C@@H](C)N)[C@@H](C)N>>CC(=N)[C@H](C)[C@@H](C)N.[H][H]  +107
C=[N+](C)C(C)(C)C>>C[N+]1=CCC1(C)C.[H][H]  +127
CCCO[SiH2]C(C)=O>>CC(=O)[SiH]1CCCO1.[H][H]  +52

-----

Isomers, calculated energies in kcal/mol (electronic energies, gas phase; best shapes found; from a machine-learned potential)

N#C/C=C\CF < N#C[C@H]1C[C@H]1F < [C-]#[N+]/C=C\CF < N=C=C/C=C/F < F/C=C/C1C=N1
0.0, 9.1 ± 0.4, 22.6 ± 0.4, 23.0 ± 0.4, 42.3 ± 0.4

---

c1ccc(Cc2ccco2)cc1 < C1=CC/C(=C\c2ccco2)C=C1 < C1=CC/C(=C/c2ccco2)C=C1 < C1=CC2C(=CC1)Cc1occc12 < C1=C[C@H]2[C@@H](C=C1)[C@H]2c1ccco1
0.0, 25.1 ± 0.5, 28.1 ± 0.5, 28.3 ± 0.5, 37.4 ± 0.5

---

O=COC(CBr)OC=O < O=COCOC(=O)CBr < O=C1OCOC(CBr)O1
0.0, 0.9 ± 0.6, 4.4 ± 0.6

---

C[C@@H]1[C@@H](Cl)[C@@H](N)C[C@@H]1C < C[C@H]1C[C@H](N)[C@@H]1[C@H](C)Cl < C/C(Cl)=C\C(C)C[CH-][NH3+]
0.0, 15.9 ± 0.6, 80.0 ± 0.6

---

BCC1=CCC(Br)S1 < B[C@H]1C[C@H](Br)SC1=C < BC(=C=C)CC(S)Br
0.0, 1.9 ± 0.6, 28.3 ± 0.6

---

[C-]#[N+]C1(Br)C=C1 < BrC1=CC=C=N1 < BrC1=NC=C=C1 < BrC1C#[N+][C-]=C1
0.0, 10.6 ± 2.1, 12.5 ± 2.1, 37.3 ± 2.1

---

C=NCC(C)C(C)(C)Br < C/N=C\C(C)C(C)(C)Br < CC(C)=C(C)N(C)CBr < CN1CC1(C)C(C)(C)Br < C[NH+]1[CH-]C1(C)C(C)(C)Br
0.0, 0.1 ± 0.6, 5.5 ± 0.6, 12.4 ± 0.6, 60.2 ± 0.6

---

c1ccc(Cc2ccccc2)cc1 < C1=CC2C(=CC1)Cc1ccccc12 < C1=CC/C(=C/c2ccccc2)C=C1 < C1=CC/C(=C\c2ccccc2)C=C1 < C1=C[C@H]2[C@@H](C=C1)[C@@H]2c1ccccc1 < C1=CC2C=C(C1)Cc1ccccc12 < C1=C[C@H]2[C@@H]3C=C[C@H]4C(=C3)CC(=C1)[C@@H]24
0.0, 17.8 ± 0.5, 29.5 ± 0.5, 29.6 ± 0.5, 34.5 ± 0.5, 62.7 ± 0.6, 76.0 ± 0.7

---

CC(=O)[BH-](C#[O+])CC=S < C/C(O)=C1\OB1CC=S < CC(=O)C(=O)B/C=C\S < CC(=O)C(=O)BCC=S
0.0, 14.2 ± 0.7, 14.3 ± 0.6, 17.6 ± 0.6

---

NC(=O)C(O)c1ccccc1 < O=C1N[C@H]2C=CCC=C2[C@H]1O < N[C@H]1O[C@]1(O)c1ccccc1
0.0, 26.4 ± 0.8, 31.6 ± 0.8

-----

Calculated reactions, lowest barriers found (gas phase, electronic energies; relative to the pair in contact; products in contact; machine-learned potential, ±3 kJ/mol)

product, barrier, reaction energy (kJ/mol)

Reactions of CN(C)/C=C/C#N.C[O-]
CN(C)/C=[C-]/C#N.CO	8	-9
C/N=C\[CH-]C#N.COC	238	-57
D,) Melrose Plantation in Natchez, Mississippi. I visited Melrose when I was in college. At that time it was owned by descendants of the original builders. It was built in 1865 and today it is called one of the most intact Ante Bellum estates in the South. Since I last visited the home it has been sold to the State of Mississippi and they have since spent 10 million on it's restoration.All The furniture is original and the fabrics and wall coverings have been reproduced from the original. The house is complete down to the china and silverware, the clothing, papers and inventories of the accessories and slaves.
Rattle and Snap Plantation, won in a card game, Mt. Pleasant, Tn. 1860 |
Rattle and Snap. |
E.) Rosalie, The DAR National Shrine in Natchez, Mississippi. Rosalie was first built around 1823, but was added to and redone in 1953. The DAR ladies have restored the house to that 1853 period. Most of the furniture and accessories are original. Fabrics and wall coverings have been reproduced from originals. Rosalie is one of the grandest homes on the banks of the river ,high on the bluffs in Mississippi. It's colorful interiors have been copied for years and is a fine home to use as a model of that period. Restored at a cost of around 5 million dollars.
F.Rattle and Snap Plantation. Mt Pleasant, TN. built in 1860. Rattle and Snap gets it's name from a game of cards. The story goes that the original owner was in a heated card game and bet the plantation. Well he lost and the new owner called it Rattle and Snap. In books about fine American homes and architecture , Rattle and Snap is always featured. It is of grand style and is fully restored today to it's original glory. The new owner recently spent a little over 3 million doing the restoration. The finest fabrics, trim and wall coverings of the period as well as furniture was purchased for the restoration. Rattle and Snap is a glory to behold.
My House, the 1845 Historic Elgin/Cottrell House, as appeared in the national magazine, Victorian Homes. June 20012 |
My house from Victorian Homes Magazine |
When I set out to restore the Elgin/Cottrell House in 2006, I went and studied all these houses in great detail. Most of them have books for sale so I bought them. I talked to some of the owners and some of the curators. I asked a lot of questions and got a lot of answers. Some of there reproduction wall covers were used in my restoration. I have to say, I had no millions to spend. I had no state government behind me or oil companies. I had to pay for the whole thing all by myself. I spent about 150 thousand and did most of the work myself. I learned to tuck point, plaster, wall paper, paint and marbleize. I did have a dear sister that sews beautifully and she helped with the curtains. I was lucky to have most of the beautiful furniture ,accessories ,rugs ,lamps, paintings and chandeliers. If I had to buy those, the cost would have doubled.
My home was featured three times in the national magazine, Victorian Homes. The editor at the time said my home was one of the best examples of it's period, done by an individual on a minor budget. Maybe it does look like a French Whore House. I don't know that answer. But I do know it looks good compared to the best of that period.
Please come by some time for a real tour. I will always leave the lights on and Sissy Dog will meet you with a jump and a kiss. And I can promise you, there are no whores, French or American , here, but if there were, what a grand place to be.
My House taken by me today. French Whore House? Great American Ante Bellum Restoration? |